属类:时事政治-经济学人双语版-欧盟最大赤字国 法国成欧元区的定时炸弹
属类:时事政治-经济学人双语版-汇丰银行 东方伊甸园
属类:时事政治-经济学人双语版-德国经济 看工资
属类:时事政治-经济学人双语版-人民币入篮SDR 风险与机遇并存
属类:时事政治-经济学人双语版-拉加德名单问世 瑞士不再是贪官的金融避风港
1 | 贬值,是使一种货币对别的货币的比值下跌。 | A devaluation causes the price of one currency to drop in relation to other currencies | |
2 | 贬值只能让经济得到暂时的缓解。 | Devaluation would only give the economy a brief respite. | |
3 | 部长讲话的意思是,目前货币贬值是必要的。 | The minister’s speech comes to this: the devaluation is necessary at present | |
4 | 产品的信誉使厂家永久保值。 | The reputation of the products gives the factory an everlasting guarantee against devaluation . | |
5 | 城市商业银行风险资产计提准备方法的评析 | Preparation for Counting and Drawing from Risk Property Devaluation of Urban Commercial Banks | |
6 | 除非合同另有规定,被许可方有权要求许可方承担违约责任和/或索赔损失,和/或要求被许可方赔偿损失和/或因此发生的一切费用支出。 | Licensee shall be entitled to request Licensor remedy its breach of Contract and/or claim devaluation and/or compensation for the losses, costs, expenses, and/or damages thus incurred unless otherwise stipulated in Contract. | |
7 | 从1996年年底开始,东南亚的泰国国内出现了货币贬值,需求不足,而人民币依然坚挺,这让邱继宝意识到价格优势不复存在。 | From the end of 1996, Thailand in the Southeast Asia suffered from a currency devaluation and lack of demand on the background of strong RMB. Qiu realized they had not advantages of low cost any more. | |
8 | 放任当地货币贬值 | allowing a devaluation of the local currency | |
9 | 高等教育的贬值:美国大学教师收入报告 | Devaluation of Higher Education: The Annual Report on the Economic Status of the Profession, 2005-06 | |
10 | 货币贬值。货币贬值指的是一国政府降低其本国货币与它国货币的比值。 | Devaluation . Devaluation refers to a reduction by the government of a country in the value of its own currency against other currencies. | |
11 | 货币贬值的消息一传出,股票价格就迅速重新调整了。 | Share price readjust quickly to the news of the devaluation . | |
12 | 货币贬值后,是重新调整汇率的时期。 | After the devaluation there is a period of readjustment in the exchange rate. | |
13 | 尽管华尔街股市重挫--道琼工业指数一度大跌四百多点,后来好不容易回稳--但制造商认为,美元滑落将有助于为美国出口业打开一条生路。 | Despite Wall Street’s slump with the Dow Jones industrial average plunging sharply over 400 points before regaining strength, manufacturers believe that dollar’s devaluation can help the US export industry | |
(a data listing from elsewhere)
+++
Easiest reactions found, calculated (gas phase, electronic energies; reactants and products apart; ±0.8 kcal/mol)

Start: C=[N+]=[N-].COCc1ccco1
- COC[C@]12CN=N[C@H]1C=CO2: activation energy 21 kcal/mol; energy change -24 kcal/mol  ([3+2] cycloaddition)
- COCC1=C[C@H]2N=NC[C@H]2O1: activation energy 22 kcal/mol; energy change -23 kcal/mol  ([3+2] cycloaddition)
- COC[C@]12N=NC[C@H]1C=CO2: activation energy 23 kcal/mol; energy change -25 kcal/mol  ([3+2] cycloaddition)
- COCC1=C[C@H]2CN=N[C@H]2O1: activation energy 23 kcal/mol; energy change -23 kcal/mol  ([3+2] cycloaddition)
- N#N.[CH2-][O+](C)Cc1ccco1: activation energy 28 kcal/mol; energy change +19 kcal/mol  (substitution at carbon)
- C=NN1[C@H]2C=CO[C@]21COC: activation energy 39 kcal/mol; energy change +13 kcal/mol  ([2+1] cycloaddition)
- C=NNCOCc1ccco1: activation energy 57 kcal/mol; energy change -18 kcal/mol  (addition)
+++
The page goes on here.
14 | 锂盐去除酬赏价值程序对两种标志系统空间行为的影响 | Effects of Lithium Chloride Induced Reward Devaluation on Two Types of Spatial Behavior of the Taxon System | |
15 | 另外两个涉及某种通货价值的概念是法定升值和法定贬值。 | Two other concepts related to the value of a currency are devaluation or revaluation | |
16 | 美元继续贬值. | There’s been a further devaluation of the dollar. | |
17 | 人民币贬值的压力 | The depreciation (devaluation )pressure on the RMB | |
18 | 我国资产减值准则实施的预期效果分析 | An Analysis of Anticipative Effect in the Implementation of China’s Assets Devaluation Standard | |
19 | 我赞成很多文章的看法,即日元贬值对日本经济未必有好处,对亚洲经济有影响,对中国的汇率有压力。 | The governor agrees with many media comments that the devaluation of the yen is not necessarily beneficial to the Japanese economy and will adversely affect Asian economies. It will put pressure on China’s exchange rate | |
20 | 相反,担心货币在不久会贬值,持有该种货币的投资者会换成其它货币或者在远期市场上卖掉,这就意味着即期和远期汇价都会受到影响。 | If, on the other hand, it is feared that a devaluation of the currency is in the offing, the investors who hold that currency would switch to other currencies or sell it forward. This would mean that both the spot rate and forward price would be effected. | |
21 | 一有贬值的消息,股票价格就暴跌了。 | Share price plummet or plunge on the news of the devaluation . | |
22 | 英镑一贬值使我们的估计数差了几千镑. | The devaluation of the pound has put our estimates out by several thousands. | |
23 | 游资;外逃资金[英国]:由利率差别、升值期望或贬值恐惧所驱使的短期国际资本流动。 | hot money; funk money [UK]: Short-term international capital movements, motivated by interest rate differentials or revaluation hopes/devaluation fears. | |
24 | ||1:就像我们的特别报道中提到的,法国仍然具有很大实力,但是其脆弱的部分在欧盟危机中已经体现无疑。||2:法国在近年来与德国的竞争中已经逐渐失去了力量,特别是当德国开始减少开支和进行大的改革后。||3:没有欧元贬值的机遇,法国已经踏上不得不向求助于公共开支和贷款的道路了。||4:即使想其他欧盟国家一样努力的避免走上这条路,仍避免不了其越来越高的GDP消耗--- GDP的消耗已经高达57%,高于其他欧盟区国家。||5:因为从1981年起,由于其对于单一预算的失误,公共债务已经从GDP的22%上升到了如今的90%。 | ||1:As our special report in this issue explains, France still has many strengths, but its weaknesses have been laid bare by the euro crisis.||2:For years it has been losing competitiveness to Germany and the trend has accelerated as the Germans have cut costs and pushed through big reforms.||3:Without the option of currency devaluation , France has resorted to public spending and debt.||4:Even as other EU countries have curbed the reach of the state, it has grown in France to consume almost 57% of GDP, the highest share in the euro zone.||5:Because of the failure to balance a single budget since 1981, public debt has risen from 22% of GDP then to over 90% now. | |
25 | ||1:四个因素中就有三个是指回亚洲的。||2:亚洲的盈利额占比60%,还可能继续涨到75%。||3:欧智华先生在珠三角粤语区制定了极大力度的推进计划。||4:提高利率将会促进亚洲的借贷边际,而亚洲的储蓄过度,这些存款无需像债务一样要很快地进行重新定价。||5:与西方的一些竞争对手相比,汇丰银行更加亚洲化(见图表)。||6:银行危机或者人民币贬值都会改变这种状况,更不用说是在中国硬着陆了。 | ||1:Three of the four factors now point back towards Asia.||2:Asia yields 60% of profits. This could rise to 75%.||3:Mr Gulliver plans a big push in the Cantonese-speaking Pearl River delta.||4:Rising interest rates would boost lending margins most in Asia, which has a surplus of deposits, which need not be repriced as quickly as debt.||5:HSBC is far more Asian than its Western rivals (see chart).||6:Not even a hard landing in China, a banking crisis there or a devaluation of the yuan would alter that. | |
26 | ||1:在过去十年实行的薪酬限制,让德国公司确信它们还有转圜的余地。||2:正如十年前被全欧洲所知的“风险家”,德国自2003年开始经历了一系列复杂的劳动力市场改革。||3:联盟向来是逆来顺受,经常在通货膨胀和生产率提高的情况下接受工资上涨的提议。||4:柏林经济研究协会的卡尔·雪瑞尔克说,国内曾经发生的一场货币贬值实际上让出口变得更有竞争力,特别是在机械和化工等行业。||5:工人们丧失消费能力也使消费低迷,二者结合带来了巨大的贸易顺差。 | ||1:German firms certainly have plenty of leeway, after practising wage restraint for the past decade.||2:Known as the sick man of Europe ten years ago, Germany underwent a set of wrenching labour-market reforms starting in 2003.||3:Unions co-operated meekly, often accepting wage rises below inflation and productivity growth.||4:In effect, this was an internal devaluation that made exports more competitive, especially in sectors such as machines and chemicals, according to Karl Brenke at the German Institute for Economic Research in Berlin.||5:The forgone spending power by workers also depressed consumption. The combination led to huge trade surpluses. | |
27 | 为了消除这一差价,八月时人民币贬值2%,此举曾令全球市场惊愕不已。 | It was the elimination of this gap that lay behind the yuan’s 2% devaluation in August, a move that rattled global markets. | |
28 | 希腊的精英分子们过去总是认为将钱存在瑞士银行是项保险政策。但是自从该国加入欧元区后,在资本的流动中,银行存款可能突然发生贬值或冻结,精英们对此愈加担心。他们争相通过黑市把资金转移至海外的金融避风港。 | Greece’S elite used to see stashing funds in Swiss bank accounts as an insurance policy. Until the country joined the euro zone, fears of a sudden devaluation or a freeze on capital movements loomed large. Then came a rush to transfer money made in the black economy to financial havens abroad. | |
29 | 1980年代墨西哥比索的贬值使得跨边界购物受到了沉重打击;因为经济衰退,当地旅游业也随之受挫。 | The devaluation of the Mexican peso in the 1980s put a damper on cross-border shopping; local tourism was down because of the recession. | |
30 | 1998年俄罗斯金融危机导致了卢布贬值和俄罗斯政府债务违约。 | The 1998 Russian financial crisis resulted in a devaluation of the ruble and default on Russian government debt. |